I‘ve been contemplating Eckhart Tolle’s theories on surrender lately. His ditty goes a little somethin’ like this: during an argument or fight with another person, or within yourself, if you find yourself riled up, becoming loud or animated, that is your cue. It’s time to shift into the position of the witness, watching your own behavior, your defensiveness as it arises, your own need to feel heard, for him to see your point, how hard you’re holding onto your position. My way. All that is just Ego. Ego. So let it go. Surrender. Walk outside of yourself in that prickling moment of defensiveness and look at your behavior, how you’re behaving. Surrender to it, internally, acknowledge that it is there, these feelings, and WATCH them go. Observe what happens when you diffuse the situation by simply saying, I surrender. Not to YOU, I don’t, no. I don’t surrender with a “you win,” said with the tone of someone superior, who is above fighting, no. That’s just another form of resisting, of rationalizing that you are indeed right, taking the high road, because you know you’re “right.” Instead, you let it go with a thoughtful “no,” not a “no” barked in frustration, but a “no” that is from a calm place, a state of knowing for yourself what is best for you. Little by little, this practice is meant to become easier, catching yourself. I understand this. I get it. Though I wonder how it ultimately resolves conflict.
I surrender to these feelings that you’re bringing up for me to deal with, my ego, my discomfort, my frustration, because when I am in that state, I cannot hear anyone. I don’t want to really communicate. I’ve got too much to learn. Why are my feather’s getting ruffled? Why not just surrender to it? Don’t resist, observe it and let it go. Got it.
But when it comes to our internal conflicts, of how we ought to spend our lives, career, day, how do we actually surrender, give it up, let it go, without becoming immobile? Tolle says that surrender isn’t indecision, it’s not a paralyzing choice where you throw up your hands in defeat and surrender. One can surrender and make plans. “Active surrender.” I’m still trying to “get it.” I guess it’s that we recognize whatever fear or discomfort is at stake, acknowledge it, surrender to it, watch it, and keep on keepin’ on, facing it, not judging it, letting whatever happen, happen. Not fixated on the outcome, just following the choice we’ve made and taking what comes. Still, “surrender” still feels like a pajamas on the sofa day, where I’m focused on the “now,” how my body feels, the click tick of the keyboard beneath my fingers, an unproductive day.
How do we surrender without giving up, without sitting on a sofa to eat Cheetos instead of working? Because the work is what I’m fearing, fear is keeping me from writing. I do anything but write to avoid how the writing might not be big enough, original of an idea enough, funny enough, sell enough. It becomes enough. So, I don’t do it. Fear. Fear that I couldn’t be a bigger sell than what I’ve already done. That’s what this is all about. Fear. Fear of being told I’m not good enough AND BELIEVING IT. That’s the key, mind you. Because to be told we’re not good enough, that we suck, that we’re not worth it, that’s one thing. But to believe it and let it become part of your story, that’s a choice. And it seems like you’re letting someone else choose your life for you.
I guess I just need to surrender to the fear, give it a nice how do you do, see it sitting there on my sofa, smoking menthol cigarettes, shaking its head, tell me I’m wasting my time, offer it some sangria and be done with it. Okay, I get it. You’ve moved in. Fine. Stay, don’t stay. Whatever. I’m getting back to it now.

That sucks..once you are published you still worry about future sales/keeping the contract I guess. I hope you get past the self doubt. Turning off the negative ‘tapes’ can be a lifelong project. I have heard of Eckart Tolle and some very sound ideas of his; I might read one of his books. Next time I’m in the thick of an argument I might try that approach. It will be SO HARD though. I am queen of the last word haha.
Would writing Morning Pages help? (The Artist’s Way)
Yes, they probably would help. Thanks for the reminder.
You should check out AcademicLadder.com. For a fee of around $70 a month, you get to be part of an online writers’ accountability group. I used it to successfully complete my dissertation, but I believe they have clubs for creative writers as well. I tried everything else, morning pages etc, but this is the only thing that worked for me in terms of getting out of “the fear.”
I’m a big believer in the idea that we do what we need to do, whether we recognize it or not. And then, our culture teaches us to feel guilty if we are not doing what we think we are supposed to be doing–or we’re “wasting time”. You’ve had a boatload (oh, ok, a shitload) of change in your life and you have two adorable children and a husband in your life. You’re young, too. Kick back, let go of “should” and enjoy what you have. When it’s time to write again, you’ll know. Blessings to you all.
~~~
Lowest calculated barriers found (gas phase, electronic energies; reactants and products apart; closed-shell steps only; machine-learned potential, ±0.6 kcal/mol)

CC(=O)OC(N)=S
1. CC(=O)O.N=C=S; ΔE 6.8 kcal/mol, activation energy 24.3 kcal/mol
2. C=C=O.NC(=O)S; ΔE 25.3 kcal/mol, activation energy 36.6 kcal/mol
3. CC(=O)OC(=N)S; ΔE 11.0 kcal/mol, activation energy 40.1 kcal/mol

CC[C@@H]1CC[C@@H](N)S1
1. CCC(S)CCC=N; ΔE 16.6 kcal/mol, activation energy 49.3 kcal/mol
2. CCC(S)C/C=C/N; ΔE 17.0 kcal/mol, activation energy 59.7 kcal/mol
3. CC[C@@H]1CC[C@H]([S-])[NH2+]1; ΔE 25.6 kcal/mol, activation energy 68.1 kcal/mol
4. C/C=C/CCC(N)S; ΔE 20.1 kcal/mol, activation energy 73.7 kcal/mol
5. CC/C=C/CC(N)S; ΔE 19.6 kcal/mol, activation energy 77.8 kcal/mol
6. C[C@@H]1CC[C@@H](N)SC1; ΔE -1.4 kcal/mol, activation energy 96.9 kcal/mol

C=CC(N)C(=C)C(=C)NC
1. C=C[C@@H]1N[C@@](C)(NC)C1=C; ΔE 9.8 kcal/mol, activation energy 57.3 kcal/mol
2. C=C(NC)C1CCC=C1N; ΔE -25.9 kcal/mol, activation energy 65.9 kcal/mol
3. C=CC(=C)NC.C=C[C]N; ΔE 49.0 kcal/mol, activation energy 78.8 kcal/mol

CC#CCC(C)(O)F
1. CC#CCC(C)=O.F; ΔE 11.9 kcal/mol, activation energy 44.1 kcal/mol
2. C=C=CC.CC(=O)F; ΔE 10.4 kcal/mol, activation energy 45.8 kcal/mol
3. C=C(O)F.C=C=CC; ΔE 35.5 kcal/mol, activation energy 74.7 kcal/mol
4. C.CC#CCC(=O)F; ΔE 8.0 kcal/mol, activation energy 91.4 kcal/mol

CNC(C)C(=O)C(C)=S
1. C/C=N\C.CC(S)=C=O; ΔE 27.7 kcal/mol, activation energy 33.0 kcal/mol
2. C=NC(C)/C(O)=C(/C)S; ΔE 4.4 kcal/mol, activation energy 38.6 kcal/mol
3. C=C(S)C(=O)C(C)NC; ΔE 0.6 kcal/mol, activation energy 64.4 kcal/mol

C#CC1CP1.COC(F)CP
1. C=C(PC[C@@H](F)OC)[C@H]1CP1; ΔE -39.3 kcal/mol, activation energy 44.5 kcal/mol
2. C#C[C@@H](CC)PO[C@H](F)CP; ΔE -39.1 kcal/mol, activation energy 95.0 kcal/mol

CC#CC=C(N)N
1. CC=C=CC(=N)N; ΔE -2.3 kcal/mol, activation energy 43.8 kcal/mol
2. CC#CCC(=N)N; ΔE -2.0 kcal/mol, activation energy 59.6 kcal/mol
3. C=C=C=CC(N)N; ΔE 25.3 kcal/mol, activation energy 84.7 kcal/mol

C=CC(F)/C(C)=C(/C)CCC
1. C#C.CCCC(C)/C(C)=C/F; ΔE 39.0 kcal/mol, activation energy 71.1 kcal/mol

C1N=NCOO1.Cl/C(Br)=C1\CP1
1. Cl[C@@](Br)([C@@H]1CP1)N1COOC=N1; ΔE -39.1 kcal/mol, activation energy 37.3 kcal/mol

C/C=C/C#CO.CC(C)=CSS
1. C[C@@H]1C=C=C(O)C(C)(C)[C@H]1SS; ΔE -25.1 kcal/mol, activation energy 26.5 kcal/mol
2. C[C@@H]1C=C=C(O)[C@H](SS)C1(C)C; ΔE -23.8 kcal/mol, activation energy 26.5 kcal/mol

CCO[C@@]1(C)C[C@@]1(N)O
1. CCOC(C)(C)C(N)=O; ΔE -36.6 kcal/mol, activation energy 44.0 kcal/mol
2. CCOC(C)CC(=N)O; ΔE -22.4 kcal/mol, activation energy 60.6 kcal/mol
3. CCOC1(C)CC1=N.O; ΔE 26.4 kcal/mol, activation energy 69.7 kcal/mol

CC[C@@]1(F)CC=C(C)[C@H]1F
1. CCC1(F)C=CC(C)=C1.F; ΔE 16.3 kcal/mol, activation energy 64.4 kcal/mol
~~~
-- end --
Crazy coincidence. I have been trying to figure out the whole surrender thing myself lately. For several months really. The Jesus people are always talking about “giving it up to God” and I have never quite been able to comprehend that process. They talk about it constantly in yoga too. Surrender. Let it go. I get the saying it, but the actual doing it part, well, I have no idea what to actually do. Last week I was talking to one of my sisters about a problem and she said the best thing to do is nothing. Just stop worrying about it, take no action and let it work itself out and that’s about the closest I can get at this point. Maybe I’m not enlightened enough yet.
Now the writing. That’s entirely different. I took a workshop with Ron Carlson and his advice was “sit your ass down and write.” Just do it. Some days I only manage a couple sentences, but it’s something. We writers all suffer from crippling self doubt. The trick is to ignore it and write anyway. You’re good enough. I promise.
Fear subjects you to second hand smoke and judgement- and you would offer her some sangria? Lol!
You can’t overcome fear, so you personified, acknowledged it and in moving on, WROTE a post. That is encouraging.
It reminded me of Stephen Pressfield’s book, theWARofART.